Transplanting and planting

I put more corn salad and spinach seed in the buckets, since they have not sprouted at all. I filed another bucket and seeded with kale and chard.

Planted cilantro and parsley

transplanted some of the basil starts into the big pot

Moved other starts to bigger pots. Some have raised bed soil, (“rb”)

Planted some more healthy pepper seeds in the delicata pots that never sprouted.

Yeah, so things are crazy.

It’s been a rough few weeks. P’s been working from home, and everything has shut down due to The virus. It feels equal parts apocalyptic and confusing. It is a VERY good thing that it’s happening in spring, and there has been enough sunshine to bask in,

Cooper passed away last week after fading quickly from the cancer’s return. It’s just us at home with Stevie. We only go out for necessities- most places are closed for the foreseeable future.

Anyways, I weeded and moved some stuff around today- lambs ear, catnip, grasses, lavender, etc. I put the “extra” seed starts in the greenhouse so I have room to transplants the other big ones this week. It’s still colder than I’d like – next week has highs in upper 40’s.

Asparagus is poking through, and some peas are sprouting. Spinach and corn salad are doing nothing.

Seed progress

Things are happening!

March 9

More progress below , with date number listed

Today (March 13- 11 days after planting) I repotted the big guys- namely squash, okra, and the first nova tomato (which was starting first true leaf.) Many roots had made their way out of the paper pot, and attached to the next. I have had no viability of the “organic delicata” seeds. In general the tomato and pepper seeds have taken days longer to sprout- some of the peppers still aren’t up. Two trays of seedlings now!

Outside Stuff!

we finally got out and worked in the garden. I took a couple of retired brew buckets and planted spinach and corn salad in the raised bed mix.

P helped me turn over and amend the soil in South A to finish filling it with onions. We’ll see if the seeds do anything. The next section is redwing starts from the Grange, then Ringmaster from Territorial. I planted them pretty close (especially on the edges) to harvest some early as green onion and/or small ones.

I also got some peas in… the robins literally started cackling at each other when I started planting. Hopefully the baskets will keep those bastards away.

P put some harvest supreme in the asparagus bed. Here’s some progress…

We also took Cooper outside briefly… he’s not doing great so we want to give him all the fun.

Clean up

Spent the afternoon cleaning up leaves and dead plants. P is working on the fence because we have a big planting project coming up in the upper yard.

He pulled the apple tree a little while back, because we realized we would never win the fight against pests.

The arugula and roots are going strong, the kale is hanging in there, and the asparagus still has green (I’m supposed to cut it back when it turns brown.)

[Request]
Write out the material further on again, unchanged.

[Material]
<<<
Computed reactions, easiest found (gas phase, electronic energies; relative to separate molecules)

product, barrier, reaction energy (kcal/mol)

Reactions of C1=CCC=C1.N#CCCC=C=O
N#CCC[C@H]1C(=O)[C@@H]2CC=C[C@@H]21	16.9 ± 0.9	-26.0 ± 0.8
O=C=CCCC1=N[C@H]2C=C[C@@H]1C2	27.4 ± 0.8	-3.4 ± 0.8
N#CCCC(=C=O)C1C=CCC1	43.5 ± 0.8	-18.6 ± 0.8
N#CCCC(C=O)C1C=CC=C1	47.6 ± 0.8	-22.8 ± 0.8
N#CCCC#COC1CC=CC1	47.6 ± 0.8	+15.4 ± 0.8
N=C(CCC=C=O)C1C=C=CC1	93.9 ± 0.9	+58.2 ± 2.2

Reactions of C1=CCC=C1.CC=C=O
C[C@H]1C(=O)[C@@H]2CC=C[C@H]12	16.3 ± 0.4	-25.5 ± 0.4
C[C@H]1C(=O)[C@H]2C=C[C@@H]1C2	27.3 ± 0.4	-33.8 ± 0.4
CC#COC1CC=CC1	47.4 ± 0.4	+15.4 ± 0.4

Reactions of C1=CCC=C1.C=CCC(C)=C=O
C=CC[C@]1(C)C(=O)[C@H]2CC=C[C@H]21	14.8 ± 0.5	-27.9 ± 0.5
C=CCC(=C=O)CC1C=CCC1	49.6 ± 2.1	-19.2 ± 0.5

Reactions of C=[N+]=[N-].CC(=O)CCC=C=O
CC(=O)CC/C=C1/CN=NO1	7.0 ± 0.8	-13.1 ± 0.8
CC(=O)CC/C=C(\[O-])C[N+]#N	9.6 ± 0.8	+7.5 ± 0.8
CC1(CCC=C=O)CN=NO1	17.2 ± 0.8	-7.3 ± 0.8
CC(=O)CC/C=C1\N=NCO1	21.9 ± 0.8	-28.2 ± 0.8
CC(=O)CCC1CN=NC1=O	27.6 ± 0.8	-41.7 ± 0.8
>>>

[Reply]
Computed reactions, easiest found (gas phase, electronic energies; relative to separate molecules)

product, barrier, reaction energy (kcal/mol)

Reactions of C1=CCC=C1.N#CCCC=C=O
N#CCC[C@H]1C(=O)[C@@H]2CC=C[C@@H]21	16.9 ± 0.9	-26.0 ± 0.8
O=C=CCCC1=N[C@H]2C=C[C@@H]1C2	27.4 ± 0.8	-3.4 ± 0.8
N#CCCC(=C=O)C1C=CCC1	43.5 ± 0.8	-18.6 ± 0.8
N#CCCC(C=O)C1C=CC=C1	47.6 ± 0.8	-22.8 ± 0.8
N#CCCC#COC1CC=CC1	47.6 ± 0.8	+15.4 ± 0.8
N=C(CCC=C=O)C1C=C=CC1	93.9 ± 0.9	+58.2 ± 2.2

Reactions of C1=CCC=C1.CC=C=O
C[C@H]1C(=O)[C@@H]2CC=C[C@H]12	16.3 ± 0.4	-25.5 ± 0.4
C[C@H]1C(=O)[C@H]2C=C[C@@H]1C2	27.3 ± 0.4	-33.8 ± 0.4
CC#COC1CC=CC1	47.4 ± 0.4	+15.4 ± 0.4

Reactions of C1=CCC=C1.C=CCC(C)=C=O
C=CC[C@]1(C)C(=O)[C@H]2CC=C[C@H]21	14.8 ± 0.5	-27.9 ± 0.5
C=CCC(=C=O)CC1C=CCC1	49.6 ± 2.1	-19.2 ± 0.5

Reactions of C=[N+]=[N-].CC(=O)CCC=C=O
CC(=O)CC/C=C1/CN=NO1	7.0 ± 0.8	-13.1 ± 0.8
CC(=O)CC/C=C(\[O-])C[N+]#N	9.6 ± 0.8	+7.5 ± 0.8
CC1(CCC=C=O)CN=NO1	17.2 ± 0.8	-7.3 ± 0.8
CC(=O)CC/C=C1\N=NCO1	21.9 ± 0.8	-28.2 ± 0.8
CC(=O)CCC1CN=NC1=O	27.6 ± 0.8	-41.7 ± 0.8